== Data ==
~~~
[R]C1=CC1 with methanol (addition): calculated barriers against R (electronic energies, gas phase; relative to separate molecules; lowest routes found)

R = fluoro: CO.FC1=CC1 → COC1(F)CC1

barrier, reaction energy (kcal/mol)
dimethylamino: 27.7 ± 0.6, -38.9 ± 0.6
fluoro: 35.4 ± 0.4, -52.9 ± 0.4
hydroxy: 36.2 ± 0.2, -46.9 ± 0.2
methoxy: 37.9 ± 0.3, -46.2 ± 0.3
methylthio: 39.1 ± 0.5, -40.5 ± 0.5
allyl: 40.5 ± 0.3, -41.4 ± 0.3
dimethylphosphino: 40.8 ± 0.6, -36.7 ± 0.6
methoxycarbonyl: 41.0 ± 0.4, -44.9 ± 0.4
ethynyl: 41.4 ± 0.3, -39.6 ± 0.3

* * *

Easiest reactions found, calculated (gas phase, no zero-point energy; products apart; closed-shell steps only)

reaction, barrier, reaction energy (kcal/mol)
C#CC#C[C@]1(Cl)C[C@H]1CN>>C#CC=C=C(Cl)C/C=C\N  55 ± 1  -9 ± 1
C#CC#C[C@]1(Cl)C[C@H]1CN>>C#CC=C=C(Cl)C/C=C/N  57 ± 1  -8 ± 1
C#CC#C[C@]1(Cl)C[C@H]1CN>>C#CC#CC(C)(Cl)/C=C/N  74 ± 2  -13 ± 1
C#CC#C[C@]1(Cl)C[C@H]1CN>>NCC1CC=C=C=C=C1Cl  80 ± 2  +35 ± 1
C#CC#C[C@]1(Cl)C[C@H]1CN>>C#C/C=C1/[C@@]2(CN)C[C@@]12Cl  89 ± 2  +13 ± 1
C#CC#C[C@]1(Cl)C[C@H]1CN>>C#CC#CC1(Cl)CC1.C=N  104 ± 1  +24 ± 1
C=NC(C)(C)/C(=N\[SiH3])C(N)F>>C=NC(C)(C)/C(C=N)=N\[SiH3].F  41 ± 1  +15 ± 1
C=NC(C)(C)/C(=N\[SiH3])C(N)F>>CN1[SiH2]N=C(C(N)F)C1(C)C  44 ± 1  -37 ± 1
C=NC(C)(C)/C(=N\[SiH3])C(N)F>>C=NC(C)(C)/C(N[SiH3])=C(/N)F  70 ± 1  +4 ± 1
C[SiH](F)C(N)=C=N>>C[SiH](F)NC#CN  36 ± 1  -3 ± 1
C[SiH](F)C(N)=C=N>>C.N#C/C(N)=[SiH]/F  64 ± 1  +30 ± 1
C[SiH](F)C(N)=C=N>>C[SiH](F)C(=N)C#N.[H][H]  80 ± 1  +13 ± 1
C[C@H]1[C@@H](C=N)[C@]1(O)C(F)(F)Cl>>CC(/C=C\N)C(=O)C(F)(F)Cl  12 ± 1  -11 ± 1
C[C@H]1[C@@H](C=N)[C@]1(O)C(F)(F)Cl>>C=CC(O)(/C=C\N)C(F)(F)Cl  34 ± 1  -1 ± 1
C[C@H]1[C@@H](C=N)[C@]1(O)C(F)(F)Cl>>C[C@H]1/C(=C/N)[C@]1(O)C(F)(F)Cl  71 ± 1  +14 ± 1
C[C@H]1[C@@H](C=N)[C@]1(O)C(F)(F)Cl>>CC(CC=N)C(=O)C(F)(F)Cl  79 ± 1  -11 ± 1
C[C@H]1C[C@](F)(CCl)N[C@@]1(C)O>>CC(=O)[C@@H](C)C[C@](N)(F)CCl  45 ± 1  +4 ± 1
C[C@H]1C[C@](F)(CCl)N[C@@]1(C)O>>C[C@H]1C/C(=C\Cl)N[C@@]1(C)O.F  47 ± 1  +18 ± 1
C[C@H]1C[C@](F)(CCl)N[C@@]1(C)O>>CC1=N[C@@](F)(CCl)C[C@@H]1C.O  55 ± 1  +11 ± 1
C[C@H]1C[C@](F)(CCl)N[C@@]1(C)O>>C=C1N[C@@](F)(CCl)C[C@@H]1C.O  60 ± 1  +16 ± 1
C[C@H]1C[C@](F)(CCl)N[C@@]1(C)O>>C.C[C@H]1C[C@](F)(CCl)NC1=O  83 ± 1  -3 ± 1
O=C1O[C@H]2C[C@]1(F)N2>>C=COC(=O)C(=N)F  48 ± 1  -7 ± 1
O=C1O[C@H]2C[C@]1(F)N2>>C=C(F)C(=O)OC=N  52 ± 2  -7 ± 1
O=C1O[C@H]2C[C@]1(F)N2>>O=C(O)C1(F)C=CN1  73 ± 1  +3 ± 1
O=C1O[C@H]2C[C@]1(F)N2>>O[C@@]12O[C@H]3C[C@]1(F)N32  93 ± 1  +44 ± 1
O=C1O[C@H]2C[C@]1(F)N2>>O=C1N=C(F)CCO1  97 ± 2  -26 ± 1
COC(=C=C=N)C(C)=O>>C=O.CC(=O)C#CC=N  56 ± 1  +16 ± 1
COC(=C=C=N)C(C)=O>>CO/C(=C/C#N)C(C)=O  75 ± 1  -30 ± 1
COC(=C=C=N)C(C)=O>>CC(=O)C(=O)C(C)=C=N  76 ± 2  -33 ± 1
COC(=C=C=N)C(C)=O>>COC1C(=O)CC1=C=N  86 ± 2  +5 ± 1
N[C@H]1OC[C@@H]1CF>>C=O.N/C=C/CF  44 ± 1  +14 ± 1
N[C@H]1OC[C@@H]1CF>>C=O.N/C=C\CF  45 ± 1  +14 ± 1
N[C@H]1OC[C@@H]1CF>>C=CCF.NC=O  49 ± 1  -5 ± 1
N[C@H]1OC[C@@H]1CF>>N=CC(CO)CF  58 ± 1  -8 ± 1

* * *

Computed activation energies (gas phase, no zero-point energy; relative to separate molecules; closed-shell steps only; from a machine-learned potential)

F.FC(F)C1=CC1

| product | barrier (kJ/mol) | kind |
|---|---|---|
| FC(F)[C@H]1C[C@@H]1F | 181 ± 2 | addition |
| FC(F)C1(F)CC1 | 181 ± 2 | addition |

C[C@H]1CO[C@H]2[C@@H]1[C@@]2(C)F

| product | barrier (kJ/mol) | kind |
|---|---|---|
| C=C1[C@@H]2[C@@H](C)CO[C@H]12.F | 296 ± 3 | loss of hydrogen fluoride |
| C=C(F)[C@H]1COC[C@@H]1C | 300 ± 3 |  |
| C=C(C)[C@@H]1[C@H](O)[C@]1(C)F | 355 ± 3 |  |

CSC1=CC1.NO
~~~

== Task ==
Write out the line further up that has "C=C(F)[C@H]1COC[C@@H]1C".

== Answer ==
| C=C(F)[C@H]1COC[C@@H]1C | 300 ± 3 |  |

Deadline: 12 May 2012
The Holy Quran is the Divine Book and the unrivaled and insurmountable miracle of Allah the Almighty, brought by the Prophet Muhammad (PBUH).
So far 14 centuries have passed and nobody could have challenged its sublime language and style. The authenticity of its contents has shed light for the mankind, especially for its devout and ardent followers.
The brilliant verses of the Quran contain what is necessary for the felicity of the mankind. Therefore, the mankind has been in debt to the teachings of the Holy Quran, for it contains the ways to reach full development and spiritual proximity to the Almighty Allah. In the light of this capacity, the Quran exegetes and researchers have made extensive research to find out more about the solutions offered for the crisis of the mankind, past and present. In view of this capacity, the cultural division of Iranian endowments & charity affairs organization and the University of Quran Sciences and Knowledge (based at Qom) have decided to schedule a conference for upgrading the echelon of cultural enrichment on an international level through holding the 29th International competitions of Holy Quran. The sessions held will deal with articles submitted for participation in the competition. It is hoped that such contributions will lead to exploring more so-far-hidden aspects of the miracle of the Holy Quran. A selection of the articles will be published in the proceedings of the conference.
1. Foundations and characteristics of Islamic Awakening from the Perspective of the Holy Quran
2. Mechanisms of Realization of Islamic Awakening based on the Teachings of the Holy Quran
3. Causes of Deviation of Muslim Communities from Divine Goals in the Movements of Islamic Awakening from the Perspective of the Holy Quran
4. Factors and Mechanisms of safeguarding and Continuation of Islamic Awakening from the Perspective of the Holy Quran
5. Islamic Awakening and Materialization of Divine promises in the Holy Quran
6. Pathology of Islamic Movements according to the Holy Quran
7. Analysis of the Role of Zionism in the Deviation of Islamic Movements according to the Teachings of the Holy Quran
8. Ways of Interference of the West in the Movements of Islamic Awakening and Mechanisms of Counteracting them from the Perspective of the Holy Quran
9. Role of Unity in the Realization and Continuation of the Movements of Islamic Awakening and Conspiracies of Enemy in Opposing this Role according to the Holy Quran
10. Role of Leadership in the awakening of Muslim Communities according t
o the Holy Quran
11. Role and Position of the Teachings of the holy Quran in Realization, Organization, and Leading of Islamic Movements
12. Role and Position of Enlightened Youth in the Movements of Islamic Awakening according to the Teachings of the Holy Quran
13. Role of Women in the Movements of Islamic Awakening according to the Teachings of the Holy Quran
14. Characteristics of Islamic Awakening in the Islamic Revolution of Iran and Comparing them to the Recent Islamic Movements in the Light of Quranic Criteria
15. Necessity of the Establishment of a Just Islamic Government according to the Holy Quran
16. A Study of the Political System of the Islamic Republic of Iran as a Quranic, Islamic Example of a highly Qualified and Desirable System
1. Nature of Perfection and Spiritual Happiness in the Holy Quran
2. Features of Perfect Human Being in the Holy Quran along with a Study of Examples
3. Islamic Lifestyle according to the Holy Quran and Islamic Teachings
4. Position of Islamic Morality in the Teachings of the Holy Quran and its Role in the Perfection of Individual and Society
5. Nature of Islamic Ethical Values in the Holy Quran and Comparing them to the Ethical Norms of Western Foundations
6. Mechanisms of Realization of Islamic Morality towards Reaching a Perfect Society according to the Holy Quran
7. Factors of deviation of society from Moral Values as Examples of Cultural Invasion and Mechanisms of Counteracting them according to the Holy Quran
8. Ethical Pathology of the Youth and Mechanisms of Counteracting Moral Deviations according to the Holy Quran and Islamic Teachings
9. Quranic Mechanisms towards the Immunity of the Society against Dangerous Effects of Satellites, Internet, Computer Games, ……
10. Ways and Means of Benefitting from the Capacity of New Media and communication towards Materialization and Development of a Quranic Society
11. Role of Family in Counteracting Cultural Invasion , and Promotion of the Culture of Islamic Decency in the Society according to the Holy Quran
12. Role of Family in Safeguarding the Society and Mechanisms of its Realization based on the Holy Quran
The Structure of Writing Essays for 29th International Competitions of Holy Quran
1- The structure of essay should follow: title, abstract, key words, introduction, main body text, conclusion, endnote (if there is), and references.
2- At the end of any quoted sentences should mention to the reference in a parenthesis as: (name and sure name of the author, published year, volume, page).
Note 1: repeated references should mention as the same first time. Do not use words like Ibid, opt …
Note 2: If there is more than a works for an author, specify it by alphabetical letters.
3- Additional explanations and proper names or expressions should come at the end of main body text titled endnote (references here would be as the same main body text that noted above).
4- References should sort based on alphabetical arrangement as:
• Book: sure name and first name (published year), title, translator (if there is), publication location, publisher, publishing number, volume.
• Essay: sure name and first name (published year), title, the name of journal, volume.
5- Abstract should contain 300 words including: JEL classification, title, subject, methodology of research and its most consequences, key words (utmost 10 words)
• Papers should select in a form of with margins: top 2cm, bottom 2.5cm, right and left 2cm.
• Essays should write in one column.
• Font should be Times New Roman 14
• Line spacing should be single.
Full paper submission due: 12 May 2012
Notification of paper acceptance: 10 June 2012
Online submission will be available in: March 10
For inquiries: via their online contact form
For submissions: submit online here
The Holy Quran is the Divine Book and the unrivaled and insurmountable miracle of Allah the Almighty, brought by the Prophet Muhammad (PBUH).
So far 14 centuries have passed and nobody could have challenged its sublime language and style. The authenticity of its contents has shed light for the mankind, especially for its devout and ardent followers.
The brilliant verses of the Quran contain what is necessary for the felicity of the mankind. Therefore, the mankind has been in debt to the teachings of the Holy Quran, for it contains the ways to reach full development and spiritual proximity to the Almighty Allah. In the light of this capacity, the Quran exegetes and researchers have made extensive research to find out more about the solutions offered for the crisis of the mankind, past and present. In view of this capacity, the cultural division of Iranian endowments & charity affairs organization and the University of Quran Sciences and Knowledge (based at Qom) have decided to schedule a conference for upgrading the echelon of cultural enrichment on an international level through holding the 29th International competitions of Holy Quran. The sessions held will deal with articles submitted for participation in the competition. It is hoped that such contributions will lead to exploring more so-far-hidden aspects of the miracle of the Holy Quran. A selection of the articles will be published in the proceedings of the conference.
1. Foundations and characteristics of Islamic Awakening from the Perspective of the Holy Quran
2. Mechanisms of Realization of Islamic Awakening based on the Teachings of the Holy Quran
3. Causes of Deviation of Muslim Communities from Divine Goals in the Movements of Islamic Awakening from the Perspective of the Holy Quran
4. Factors and Mechanisms of safeguarding and Continuation of Islamic Awakening from the Perspective of the Holy Quran
5. Islamic Awakening and Materialization of Divine promises in the Holy Quran
6. Pathology of Islamic Movements according to the Holy Quran
7. Analysis of the Role of Zionism in the Deviation of Islamic Movements according to the Teachings of the Holy Quran
8. Ways of Interference of the West in the Movements of Islamic Awakening and Mechanisms of Counteracting them from the Perspective of the Holy Quran
9. Role of Unity in the Realization and Continuation of the Movements of Islamic Awakening and Conspiracies of Enemy in Opposing this Role according to the Holy Quran
10. Role of Leadership in the awakening of Muslim Communities according t
o the Holy Quran
11. Role and Position of the Teachings of the holy Quran in Realization, Organization, and Leading of Islamic Movements
12. Role and Position of Enlightened Youth in the Movements of Islamic Awakening according to the Teachings of the Holy Quran
13. Role of Women in the Movements of Islamic Awakening according to the Teachings of the Holy Quran
14. Characteristics of Islamic Awakening in the Islamic Revolution of Iran and Comparing them to the Recent Islamic Movements in the Light of Quranic Criteria
15. Necessity of the Establishment of a Just Islamic Government according to the Holy Quran
16. A Study of the Political System of the Islamic Republic of Iran as a Quranic, Islamic Example of a highly Qualified and Desirable System
1. Nature of Perfection and Spiritual Happiness in the Holy Quran
2. Features of Perfect Human Being in the Holy Quran along with a Study of Examples
3. Islamic Lifestyle according to the Holy Quran and Islamic Teachings
4. Position of Islamic Morality in the Teachings of the Holy Quran and its Role in the Perfection of Individual and Society
5. Nature of Islamic Ethical Values in the Holy Quran and Comparing them to the Ethical Norms of Western Foundations
6. Mechanisms of Realization of Islamic Morality towards Reaching a Perfect Society according to the Holy Quran
7. Factors of deviation of society from Moral Values as Examples of Cultural Invasion and Mechanisms of Counteracting them according to the Holy Quran
8. Ethical Pathology of the Youth and Mechanisms of Counteracting Moral Deviations according to the Holy Quran and Islamic Teachings
9. Quranic Mechanisms towards the Immunity of the Society against Dangerous Effects of Satellites, Internet, Computer Games, ……
10. Ways and Means of Benefitting from the Capacity of New Media and communication towards Materialization and Development of a Quranic Society
11. Role of Family in Counteracting Cultural Invasion , and Promotion of the Culture of Islamic Decency in the Society according to the Holy Quran
12. Role of Family in Safeguarding the Society and Mechanisms of its Realization based on the Holy Quran
The Structure of Writing Essays for 29th International Competitions of Holy Quran
1- The structure of essay should follow: title, abstract, key words, introduction, main body text, conclusion, endnote (if there is), and references.
2- At the end of any quoted sentences should mention to the reference in a parenthesis as: (name and sure name of the author, published year, volume, page).
Note 1: repeated references should mention as the same first time. Do not use words like Ibid, opt …
Note 2: If there is more than a works for an author, specify it by alphabetical letters.
3- Additional explanations and proper names or expressions should come at the end of main body text titled endnote (references here would be as the same main body text that noted above).
4- References should sort based on alphabetical arrangement as:
• Book: sure name and first name (published year), title, translator (if there is), publication location, publisher, publishing number, volume.
• Essay: sure name and first name (published year), title, the name of journal, volume.
5- Abstract should contain 300 words including: JEL classification, title, subject, methodology of research and its most consequences, key words (utmost 10 words)
• Papers should select in a form of with margins: top 2cm, bottom 2.5cm, right and left 2cm.
• Essays should write in one column.
• Font should be Times New Roman 14
• Line spacing should be single.
- Whole document should contain 25 pages of 300 words.
- It should have not published anywhere else.
- Accepted essays will publish in a proceeding of 29th essays of international competition of holey Quran.
Full paper submission due: 12 May 2012
Notification of paper acceptance: 10 June 2012
Online submission will be available in: March 10
For inquiries: via their online contact form
For submissions: submit online here